Monday, April 30, 2012

Up A Tree

One of the lovely prayer gardens on the Sacred Path  (Photo Credit: deAnn Roe)

I had walked the well-groomed, half-mile trail that runs along the perimeter of our church’s property line, when it was newly opened last fall. I was looking forward to a quiet time of reflection, seeing what surprises the spring season would have to offer.

I heard an unfamiliar sound, as I approached the “Sacred Path”. Imagine my surprise, when I rounded the corner and learned that the source of the noise was a fire truck stationed in the church’s front parking lot. It had its’ levelers stretched out and the truck was suspended with none of the tires touching the ground. The boom was fully extended with two firefighters in the bucket. There wasn’t any smoke, but a small group had gathered and all eyes were on the wooded hedgerow that separated the path from the property lines of the adjoining farm land.

Selfishly, I was annoyed that my peaceful stroll was spoiled. I had already visited two of the reflective gardens, and nearing the third was putting me ever closer to the unexpected scene. Since many of the onlookers were young people in their mid teens, I thought that perhaps they were a group of junior firefighters on learning maneuvers. My curiosity drove me on.

As I was passing through the midst of the spectators, I finally saw what all the commotion was about and it rekindled a memory from long ago. Now I could see the young man in his firefighter garb perched precariously on the top rung. Even at full extension of the towering ladder, the terrorized cat was several feet out of his reach and wanted nothing to do with the rescuer’s desire to help him.

I decided to join the audience when I finished my walk. We watched as the frightened cat climbed as high as the fragile limbs would allow. He didn’t stay high and dry for long, before the boom was employed once again. This time the firefighters were equipped with a medium sized tank of water and proceeded to “encourage” the cat to head down the tree. This spraying technique worked well until the water ran out and back up he went, to an even more dangerous height. I’m sure if we could have interpreted his protest, we would have heard many colorful words aimed at his rescuers. I felt sorry for the cat as I headed home, but I had to smile as I recalled my own “up a tree” cat story.

                                                                              Bigfoot look-alike                                                                                    Photo Credit:

Bigfoot was a gorgeous Maine Coon Cat and looked exactly like the photograph I posted here. One day, a neighbor’s dog came onto our property and Bigfoot wasted no time as she scrambled up one of the gigantic poplar trees to evade the intruder. In her panic she traveled to great heights to feel safe. Unfortunately for her, the lowest limbs were located at a dizzying elevation.

Bigfoot had two extra toes on each foot, and they turned out to be a great disadvantage whenever she attempted to escape her hazardous surroundings. Each time she would try to descend, she would start to slip and would scurry to an increasingly more dangerous altitude. It was very difficult to be a witness and have to watch helplessly as my beloved kitty was stuck in such a terrible situation.

The fire department couldn’t help because the sizable creek in my front yard didn’t allow their vehicle to get close enough. A courageous friend attempted to help by using pole climbers but wasn’t successful. So all I could do was pray and wait... and wait...and wait! The days went by and Bigfoot encountered many extremes of weather, since it was early winter. In addition to no food or water, she faced wind and rain storms and a snow shower. And I prayed and waited some more...eight days in all! I was outside when she was finally weakened enough that she fell out of the tree. I heard the thump. I have to confess that my faith was small, and I worried that she wouldn't survive such a fall. I ran to the base of the tree and she was nowhere in sight. I searched frantically and finally found her hiding under a woodpile nearby. She was stunned and shaky, but she was so happy to be in my arms. I thanked God for His mercy, in spite of my flimsy faith.

This story had an even happier ending than I expected, because prior to her experience, my beautiful Bigfoot had a very indifferent, “just feed me and leave me alone” kind of personality. However, her eight days of isolation and exposure had quite the transforming effect on my furry miss. Let’s just say that she had a life-altering, attitude adjustment, and her change of heart created the sweetest and warmest disposition I could ever have hoped for. She was forever changed by her memorable eight days away from home and was more than happy to be my best buddy after that.

A few days later, I asked about the cat at the church property, and I learned that the fire department gave up after five and a half hours of rescue efforts. After two days, a local tree service company was called on the scene and the cat was returned safely to the ground, but not before biting his hero, who is most likely facing a painful series of rabies shots as a reward for his courage and kindness. How I hate ending this story on such an unpleasant note!

Sunday, April 22, 2012

What Happened To Buck

The title of this post is not a question, but rather what I am making my focus, as yesterday was the three year anniversary of Buck's passing from this life into his new one. As I reflect, I am committed to thinking about what happened to him on that day, instead of dwelling on the loss and the heart break. He left a hole that only the Lord can fill and heal, but just the same, I am so happy for him and all the wonder of what he must be experiencing right now and forevermore.

I wish we had a clearer understanding of what heaven is like, but I rest in the fact that Buck is with Jesus now and there is no place he would rather be. I am also comforted by all that he is not having to face in order to get well, if he were still here. His health challenges would have been many and complicated and would have taken him down a road I know he would not have wanted to travel. Now he is pain free and happy as he enjoys his face to face relationship with the Lord. I am so thankful that God has enabled me to start letting go of the life I enjoyed with my husband, having done the hard  work of facing my grief and the many aspects of what I lost when God called Buck home.

Thanks to the inspiration of one of my favorite devotionals: God Calling, I have adopted a new phrase and a new attitude. That all important phrase is: "All is well". A dearest friend of mine has been saying this for years, and I have always been blessed whenever she answered with this positive response. For me, "All is well" doesn't mean my heart isn't broken any more, but it means the Lord is healing me and I'm doing better. It means I still get teary often, but I smile more now too. It means I am intentional in looking for the joy in each new day. But I think the most important meaning is this: whatever is going on in my life is in God's hands, and that fact is growing stronger in my heart and mind as time goes on.

Some of the most important messages that God is communicating to me right now are the mind boggling facts that He is always with me, that I am His and that He loves me. These same  precious messages are meant for all of us. I think that after all this time spent walking with Him, I am finally beginning to "get it"! Thank You, Lord, for not giving up on me all these years that I have been so thick headed. Thank You for the constant reminders as I spend my mornings with You, my favorite part of the day! Help me to encourage others to depend on You in all things, so that they too can enjoy the peace and comfort that only You can provide.

I want to leave you with yesterday's scripture that was on my perpetual calendar, marking the day God chose to welcome my sweetheart Home.

But he said to me, “My grace is sufficient for you, for my power is made perfect in weakness.”
Therefore I will boast all the more gladly about my weaknesses... For when I am weak, then I am strong.                                                                                                             2 Corinthians 12:9-10

Thursday, April 12, 2012

A New Focus

It's hard to believe that two months have gone by since my last post. I'm happy to report that emotionally, I'm doing better than I did throughout the cold months. Winter was a lot harder than I anticipated - most likely because I had unrealistic expectations that I would be doing better by now.

In a recent conversation with a friend who was a widow years ago, I shared that I felt I was going backward because I had enjoyed other seasons when I was doing so much better. With her encouraging voice of experience, she assured me that I wasn't going backward - just going through.  Her supportive statement gave me a fresh portion of hopefulness and pushed me into a more positive mindset. Her words of wisdom were just what I needed to spur me on. 

In September last year, I did a search for Christian widowhood blogs and found a website that blessed me. It is titled: Widows Christian Place. The site's writer, Ferree, was a widow a few years ago and has remarried. Her website is her gift to widows and a beautiful ministry that she knew was greatly needed, as there was nothing like it available in her time of need. She has encouraged us along the way and introduced us to other widowed bloggers. Ferree recommended keeping a journal to help process our seasons of grief and invited us to share our stories on her site through her blog list. She was so gracious to include my blogs there.

Through this source I found a community of brokenhearted women who were walking the same path. I made some new friends who really understood and we encouraged each other. Many gifted writers can be found there. As they shared their hearts, they helped to heal mine and I am thankful! Many have gleaned from their godly wisdom, as they shared how important it is to depend of our personal relationship with the Lord to get through this lengthy difficult season.

What follows is a data listing that someone left in the piece.
/*
[4+2] cycloaddition, calculated reaction energy (gas phase, electronic energies; relative to separate molecules; from a machine-learned potential)

(reaction energy; kJ/mol)
C=C(O)C(=C)O.OC1C=C1CBr | OC1=C(O)C[C@]2(CBr)[C@@H](O)[C@@H]2C1 | -274 ± 4
C=CC(=O)C#N.CC(Cl)=C=NCl | CC1(Cl)OC(C#N)=CC/C1=N\Cl | -208 ± 4
BCC(=O)CF.C=NC1=CON1 | BC[C@]1(CF)OCN=C2NO[C@H]21 | -115 ± 4
C=CC(=O)C#N.CC(Cl)=C=NCl | C/C(Cl)=C1/OC(C#N)=CCN1Cl | -128 ± 4
C#C/C(F)=C/C.O/C=C/C(O)=S | C/C=C(\F)C1=CSC(O)=CC1O | -178 ± 4
F/N=C1\CC1=S.[C-]#[N+]C(=O)OCl | O=C(OCl)N1[C]N(F)C2=C(C2)S1 | 21 ± 4
CNC(=S)N=O.N=C1C=NCO1 | CNC1=NOC2(C=NCO2)NS1 | -53 ± 9
C#CC(=N)C=N.C#CC(C)(N)N | CC(N)(N)C1=CC=C=C(C=N)N1 | -237 ± 4
C#C/C(F)=C/C.O/C=C/C(O)=S | C[C@H]1C(F)=C=CS[C@@]1(O)/C=C/O | -4 ± 4
Cc1ccnnc1N.NC1CCC=N1 | C[C@]12C=CN(N=C1N)[C@@H]1CC[C@@H](N)N12 | 50 ± 4
*/

Over the past several months, I have sensed the Lord's nudge to work on developing my writing skills.  So in an effort to become a better writer, I have started reading books to review the basics and to equip myself with the tools I need to become a better communicator. My participation as a member of the writers group at my church has been instrumental in helping me to reach my goals and continues to inspire me to try new things. As I have new writings to share, I will publish them here.

I am thankful and humbled that you are still following my journey and I am very blessed that you still care. Thank you for your concern and your faithfulness as I am quickly approaching the three year anniversary of Buck's relocation to his eternal home. It's still very difficult to face life without my sweetheart, but the arrival of spring makes everything better!

                                                                                                          Photo credit:
 "See, I am doing a new thing! Now it springs up; do you not perceive it? I am making a way in the wilderness and streams in the wasteland." Isaiah 43:19